SME Solutions Group is a SingleStore partner. An SME customer, a utility company, was installing a new meter network, comprising 2 million meters, generating far more data than the old meters. The volume of data coming in, and reporting needs, were set to overwhelm their existing, complex, Hadoop-based solution. The answer: replacing 10 different data processing components with a single SingleStore cluster. The result: outstanding performance, scalability for future requirements, the ability to use standard business intelligence tools via SQL, and low costs.
SME Solutions Group (LinkedIn page here) helps institutions manage risks and improve operations, through services such as data analytics and business intelligence (BI) tools integration. SingleStore is an SME Solutions Group database partner. George Barrett, Solutions Engineer at SME, says: “SingleStore is like a Swiss Army knife – able to handle operational analytics, data warehouse, and data lake requirements in a single database.” You can learn more about how the two companies work together in this webinar and in our previous blog post.
A utility company had installed a complex data infrastructure. Data came in from all the company’s systems of record: eCommerce, finance, customer relationship management, logistics, and more.

/*
Isomers by computed energy, kJ/mol (gas phase, no zero-point energy; best shapes found; ±2 kJ/mol)

CSCCOC=O < COCC(=O)SC < CSC1COCO1 < CC1COCOS1 < C=C(OCO)SC < COCOCC=S
0, 44, 70, 87, 98, 160

NC(C=O)CSS < N=C(CO)CSS < N/C(=C/O)CSS < NC1(CO)CS1=S
0, 18, 24, 58

CC=C=CCOC=O < CC#C/C=C\OCO < CC#CC1COCO1 < C=C(C#CC)OCO < C=C=C=CCOCO
0, 71, 75, 87, 147

CSC(C)=C=CBr < C#CC(C)(C)SBr < C#CC(C)(Br)SC < C#C[C-](C)[S+](C)Br < CSC1(C)C=C1Br
0, 4, 22, 92, 98

CB(OC(C)=N)C(=O)O < CC1NCB(C(=O)O)O1 < CC1=[NH+]C[BH-](C(=O)O)O1 < CC1(C(=O)O)NCBO1 < CC1=NC[BH-](C(O)=[OH+])O1
0, 13, 15, 30, 120

C[C@H](Br)[C@@H](N)Br < NC(Br)CCBr < CC(N)C(Br)Br
0, 1, 27

C[C@H]1C=C(Cl)[C@@H](Br)NC1 < C[C@H]1C=C(Br)[C@H](Cl)NC1 < C=C(C)/C=C(/Br)C(N)Cl
0, 9, 69

COC#CC(=O)S < COC#CC(O)=S < C=[O+]/[C-]=C/C(O)=S
0, 5, 172

C=CC(=C)NC=O < C=C1N=CCC1O < C=CNC(=C)C=O < C=C1N[C@H]2C[C@@H]1O2
0, 19, 42, 133

ClC1CCCCS1 < C[C@H]1CCS[C@H]1Cl < C=CCCSCCl
0, 4, 102

* * *

Partners for OCCC1=CC1: lowest calculated barriers found (electronic energies, gas phase; relative to separate molecules)

| partner | products | barrier (kJ/mol) | reaction energy (kJ/mol) |
|---|---|---|---|
| hydroxyborane | OBC1(CCO)CC1 | 31 ± 3 | -253 ± 2 |
| phosphaethene | CPC1C/C1=C/CO | 48 ± 2 | -186 ± 2 |
| methylamine | C[NH2+]C1(CCO)[CH-]C1 | 105 ± 3 | 86 ± 3 |
| 1-methoxybutadiene | CO[C@H]1C=CC[C@H]2C[C@]21CCO | 64 ± 2 | -264 ± 2 |
| methylenetrimethylphosphorane | CP(C)(C)(C)OCCC1=CC1 | 4 ± 3 | -89 ± 3 |
| formic acid | O=COC1(CCO)CC1 | 98 ± 2 | -159 ± 2 |
| methanethiol | CSC1(CCO)CC1 | 159 ± 3 | -198 ± 2 |
| ethanol | CCOC1(CCO)CC1 | 184 ± 2 | -168 ± 2 |
| furan | C=C(CCO)Cc1ccoc1 | 198 ± 2 | -228 ± 2 |
| hydrogen bromide | OCCC1(Br)CC1 | 77 ± 2 | -180 ± 2 |
| methyl vinyl ether | COCCC1C/C1=C\CO | 127 ± 2 | -139 ± 2 |
| vinyl alcohol | CC(O)OCCC1=CC1 | 202 ± 2 | -94 ± 2 |
*/
Back to the article.

The new meter network was going to blow up ingest requirements to 100,000 rows per second, with future expansion planned. The existing architecture was insufficient, and it lacked the ability to scale up quickly. It featured ten components:
- HDFS, Hive, and Druid. The core database was made up of the Hadoop Distributed File System (HDFS); Hive, for ETL and data warehousing; and Druid, an online analytics processing (OLAP) database, all frequently used together for big data / data lake implementations.
- ODS, EDW, and Spark. An operational data store (ODS) and an electronic data warehouse (EDW) fed Spark, which ran analytics and machine learning model.
- Key-value store, MongoDB (document-based), Cassandra (columnstore data), and ElasticSearch (semi-structured data). Four different types of NoSQL databases stored data for different kinds of reporting and queries.
The Old Solution Fails to Meet New Requirements
This mix of different components was complex, hard to manage, and hard to scale. Worse, it was simply not up to the task of handling the anticipated ingest requirements, even if a lot of effort and investment were expended to try to make it work.

Pasted in at this point: numbers from a calculation
Partners for FC(F)(F)C1=CC1: lowest computed barriers found (gas phase, no zero-point energy; relative to separate molecules)

| partner | products | barrier (kcal/mol) | reaction energy (kcal/mol) |
|---|---|---|---|
| boron trifluoride | FB(F)[C@@]1(C(F)(F)F)C[C@H]1F | 27.5 ± 0.8 | -10.5 ± 0.8 |
| dimethylamine | C[NH+](C)C1C[C-]1C(F)(F)F | 11.1 ± 0.7 | 1.1 ± 0.7 |
| borane | B/C=C(\C)C(F)(F)F | 7.3 ± 0.6 | -73.0 ± 0.6 |
| hydrazine | N[NH2+]C1(C(F)(F)F)[CH-]C1 | 25.5 ± 0.7 | 12.9 ± 0.7 |
| hydrogen chloride | FC(F)(F)[C@@H]1C[C@H]1Cl | 37.8 ± 0.6 | -46.3 ± 0.6 |
| N,N-dimethylvinylamine | C=C([C@@H]1C[C@H]1N(C)C)C(F)(F)F | 36.8 ± 2.2 | -50.9 ± 0.8 |
| hydrogen bromide | C=C(CBr)C(F)(F)F | 26.4 ± 0.6 | -53.3 ± 0.6 |
| hydroxyborane | OB[C@@H]1C[C@H]1C(F)(F)F | 8.0 ± 0.6 | -68.8 ± 0.6 |
| formonitrile oxide | FC(F)(F)[C@@]12C=NO[C@@H]1C2 | 6.8 ± 0.7 | -72.7 ± 0.7 |
| pyridine | FC(F)(F)[C@@]12C[C@@H]1[C@H]1C=C[C@@H]2C=N1 | 15.5 ± 0.9 | -32.8 ± 0.9 |

Core requirements would have hit different parts of this complex system:
- Ingest data as fast as it was getting streamed. HDFS, for example, is best used for batch processing. Though it can handle micro-batches, it’s not really adapted for true streaming, as required for the new meter system.
- Aggregate data on three levels. The utility needed to aggregate data continuously, at five second intervals per meter, per day, and per month, with the ability to add aggregations going forward. The interaction between HDFS and Hive could not run fast enough to provide the needed aggregations without resorting to multi-second, or longer, response times.
- Bucket selected reads into high alarms and low alarms. Some reads needed to be marked off as alarms due to a value being too high or too low, with the alarm levels changed as needed by the utility. (SingleStore’s new time series features can help here.) The HDFS/Druid pairing could not handle this requirement flexibly and with the needed performance.
- Query data throughout process. The utility needed to allow operations personnel, analysts, and management to interactively query data throughout the process, and to be able to add applications and machine learning models in the future. The 10-component stack had a variety of interfaces, with different levels of responsiveness, altogether too limited and too complex to support query needs from the business.
- Maintain performance. Performance that could meet or exceed tight service level agreements (SLAs) was needed throughout the system. The variety of interfaces and the low performance levels of several components almost guaranteed that performance would be inadequate initially, and unable to scale up.
SingleStore Meets and Exceeds Requirements
The utility built and tested a new solution, using Kafka to stream data into SingleStore. The streaming solution, with SingleStore at its core, pulled all the functionality together into a single database, instead of 10 different components, as previously. And it more than met all the requirements.

- Ingest data as fast as it’s getting streamed. The combination of Kafka and SingleStore handles ingest smoothly, with Kafka briefly holding data when SingleStore is performing the most complex operations, such as monthly aggregations.
- Aggregate data on three levels. SingleStore handles the three aggregations needed – per meter, meter/day, and meter/month – with room for more.
- Bucket selected reads into high alarms and low alarms. SingleStore’s ability to run comparisons fast, on live data, makes it easy to bucket reads into alarm and non-alarm categories as needed.
- Query data throughout process. SingleStore supports SQL at every step, as well as the MySQL wire protocol, making it easy to interface SingleStore to any needed tool or application.
- Maintain performance. SingleStore is so fast that a modestly sized cluster handles the entire operation. If data volumes, query volumes, or other business needs require it, SingleStore scales linearly to handle the increased demands.

What follows is calculated results that someone left in the piece.
~~~
Computed barriers for different R in [R]C1=CC1 with nitrone ([3+2] cycloaddition) (electronic energies, gas phase; relative to separate molecules; lowest routes found; ±3 kJ/mol)

R = isopropenyl: C=C(C)C1=CC1.C=[N+](C)[O-] → C=C(C)[C@@]12C[C@@H]1CN(C)O2

barrier, kJ/mol
C=[N+](C)[O-].COC(=O)C1=CC1 → COC(=O)[C@@]12C[C@@H]1CN(C)O2: 5
C1=CC1.C=[N+](C)[O-] → CN1C[C@@H]2C[C@@H]2O1: 25
C=[N+](C)[O-].SC1=CC1 → CN1C[C@@H]2C[C@]2(S)O1: 25
C#CC1=CC1.C=[N+](C)[O-] → C#C[C@@]12C[C@@H]1CN(C)O2: 30
C=[N+](C)[O-].ClCC1=CC1 → CN1C[C@@H]2C[C@]2(CCl)O1: 30
C=C(C)C1=CC1.C=[N+](C)[O-] → C=C(C)[C@@]12C[C@@H]1CN(C)O2: 30
C=[N+](C)[O-].NC1=CC1 → CN1C[C@@H]2C[C@]2(N)O1: 31
C=[N+](C)[O-].CC1=CC1 → CN1C[C@@H]2C[C@]2(C)O1: 32
C1=C(C2CC2)C1.C=[N+](C)[O-] → CN1C[C@@H]2C[C@]2(C2CC2)O1: 36

* * *

Calculated reactions, lowest barriers found (gas phase, electronic energies; relative to separate molecules; products in contact; machine-learned potential)

Reactions of C1=C(c2ccco2)C1.O=CO
→ O=COC1(c2ccco2)CC1: Ea = 102 ± 2 kJ/mol, ΔE -144 ± 2 kJ/mol  (addition)
→ O[C@H]1O[C@H]2C=COC2=C2C[C@H]21: Ea = 142 ± 2 kJ/mol, ΔE 27 ± 2 kJ/mol  ([4+2] cycloaddition)
→ O=COC1(C2=CC2)CC=CO1: Ea = 164 ± 2 kJ/mol, ΔE 28 ± 2 kJ/mol  (addition)
→ O=COC1CC=C(C2=CC2)O1: Ea = 165 ± 2 kJ/mol, ΔE -4 ± 2 kJ/mol  (addition)
→ O[C@H]1O[C@@H]2CC2=C2OC=C[C@@H]21: Ea = 178 ± 2 kJ/mol, ΔE 25 ± 2 kJ/mol  ([4+2] cycloaddition)
→ O=C(O)C1(C2=CC2)C=CCO1: Ea = 218 ± 2 kJ/mol, ΔE 4 ± 2 kJ/mol  (addition)

* * *

Reactions of CC([SiH3])[Cl+]CO
→ C=[OH+].CC([SiH3])Cl: Ea = 39 ± 2 kJ/mol, ΔE 0 ± 2 kJ/mol  (dissociation)
→ CC[SiH2][Cl+]CO: Ea = 87 ± 2 kJ/mol, ΔE -153 ± 2 kJ/mol

* * *

Reactions of C=CC=C.CC(=O)CC1=CC1
→ C=C[C@H](C)[C@H]1C/C1=C\C(C)=O: Ea = 132 ± 2 kJ/mol, ΔE -170 ± 2 kJ/mol  (addition)
→ C/C=C\CC(C(C)=O)C1=CC1: Ea = 164 ± 9 kJ/mol, ΔE -95 ± 2 kJ/mol  (addition)
→ C/C=C\CCC(=O)CC1=CC1: Ea = 220 ± 9 kJ/mol, ΔE -90 ± 2 kJ/mol  (addition)

* * *

Reactions of C1=CC1.Oc1ccccc1
→ OC1=C[C@H]2C=C[C@@H]1[C@H]1C[C@@H]21: Ea = 98 ± 2 kJ/mol, ΔE -90 ± 2 kJ/mol  ([4+2] cycloaddition)
→ O=C1C=CC=CC1C1CC1: Ea = 99 ± 2 kJ/mol, ΔE -135 ± 2 kJ/mol  (addition)
→ c1ccc(OC2CC2)cc1: Ea = 185 ± 2 kJ/mol, ΔE -173 ± 2 kJ/mol  (addition)
→ O[C@@H]1C=C[C@@H](C2=CC2)C=C1: Ea = 229 ± 2 kJ/mol, ΔE 49 ± 2 kJ/mol  (addition)
→ OC1(C2CC2)C=C=CC=C1: Ea = 369 ± 2 kJ/mol, ΔE 115 ± 2 kJ/mol  (addition)
→ OC1(C2=CC2)C=CC=CC1: Ea = 393 ± 9 kJ/mol, ΔE 43 ± 2 kJ/mol  (addition)
~~~

There are also obvious operational advantages to using a single database, which supports the SQL standard, to ten disparate components which don’t.
Machine learning and AI are now also much easier to implement. With a single data store for all kinds of data, live data and historical data can be kept in separate tables in the same overall database. Standard SQL operations such as JOINs can unify the data for comparison, queries, and more complex operations, with maximum efficiency.
The Future with SingleStore
With SingleStore at the core, SME’s customer is able to run analytics and reporting across their entire data-set using a wide variety of tools and ad-hoc processes. Although the original use case was 140 million rows of historical meter read data, they are easily able to scale their environment as their data grows to billions and even trillions of rows.
George and others are also excited about the new Universal Storage capability, launched in SingleStoreDB Self-Managed 7.0. In this initial implementation of Universal Storage, rowstore tables have compression, and columnstore tables have fast seeks. The tables are more alike, and the need to use multiple tables, of two different types, to solve problems is greatly reduced. Over time, more and more problems will be solved in one table type, further simplifying the already much-improved operations workload.
You can learn more about how the two companies work together in this webinar and in our previous blog post. To get in touch with the SME Solutions Group, you can schedule a demo or visit their Linkedin page. To try SingleStore, you can run SingleStore for free; or contact SingleStore.